How Personal Goals Affect Strategic Planning
- 01/01/2020
- Posted by: Anaïs Bouvier
- Category: Your Personal and People Growth

There are two key philosophical and practical ideas which preceded all goal-setting and strategic planning. They are:
- “If you don’t know where you’re going, you’ll probably end up somewhere else!”
2. “If you don’t know why you are doing it, and what’s in it for you … then your execution will be intermittent, mediocre, and poorly co-ordinated.”
Are either of these things that what you want? Is that what you need Definitely not!
The ability to clearly define, set and achieve goals is one of life’s master skills; and requires the best of our emotion and our logic. It’s the cooperation of these two vital forces that shapes the best results.
The most effective leaders and managers are the best thinkers. They think and set goals in three major areas:
- 1. Strategy
- 2. People (… including themselves)
- 3. Anticipating and Responding to Crisis
Since both leadership and management require mental skills and tools far more than physical skills and abilities, the very best leaders and managers have more mental tools at their disposal than others do.
Your attitude and ability to set and manage goals and to master goal-setting is a skill that is transferable from personal goal-setting to strategic planning. Most, if not all, of the principles are in common; or overlap in practice. Both, at their core, examine the questions:
- Where are we now?
- Where do we want to be?
- When do we want to be there?
- How can I use the best of my strengths, and the best of others’ strengths to achieve our mission and goals?
- How are we going to get there?
- How will we know that we are on track (… at any one point in time)?
Now you are going to explore and learn methods that resemble the combination to a lock. Once you have the right numbers in the right order, you can open the lock. Once you have the right keys in the right sequence, to strategic planning, you can apply them to any product, service or situation in your organisation.
The methods you will explore are used in some of the worlds most effective and profitable corporations and organisations. They will dramatically increase your ability to think effectively about your company and your own situation. So where do we start …?
Firstly … “Develop a clear vision for your organisation. Where do you want to be in five years?“
Let’s explore where you currently are in relation to your goal-setting and strategic planning, and do a reality check, So …
- 1. What method do you currently use for strategic planning?
- 2. What is a real “goal” rather than a general objective?
- 3. What are the primary sub-goals is that every company has for achieving its major goals?
- 4. What is the critical limitation on the accomplishment of your goals in your company?
- 5. How do you develop plans for the accomplishment of complex tasks
- 6. What are the two ways that you can organise your activities for maximum accomplishment?
So, How Do Personal Goals Affect Strategic Planning? Some Reasons for “Creating” Your Own Future are:
They both acknowledge that: The Best Way to Predict the Future … is to Create It!
- 1. Goals Already Affect Your Life.
- 2. Goals help you to Drive Fear from Your Life by establishing a stronger & stronger Locus of Control. We all feel good about ourselves to the degree to which we feel we have control over our environment.
-- numbers from a calculation --
+++
Loss of water, calculated reaction energy and barrier (electronic energies, gas phase; products apart; closed-shell steps only; from a machine-learned potential)

(reaction energy, barrier; kcal/mol)
- CCC(C)(Cl)OC(O)O → CCC(C)(Cl)OC=O.O: +3.3 ± 0.6, 45.1 ± 0.6
- COC(O)(NN)OC → COC(=NN)OC.O: +15.8 ± 0.6, 48.5 ± 0.6
- COC(C)CC(O)O → COC(C)CC=O.O: +13.9 ± 0.3, 43.7 ± 0.3
- C=CC1=CNCC1(C)O → C=CC1=C(C)CN=C1.O: +4.5 ± 0.6, 58.7 ± 0.6
- CN(C)C[SiH2]O → CN1C[SiH2]C1.O: +48.4 ± 0.4, 84.0 ± 0.4
- CN/C=C\C(O)O → CN/C=C\C=O.O: -1.8 ± 0.5, 39.0 ± 0.5
- C/C(O)=C(\C)CCO → C=C/C(C)=C(/C)O.O: +11.1 ± 0.3, 74.3 ± 0.3
- C=C=C(OCC)C(=S)C(=N)O → C=C=C(OCC)C(=S)C#N.O: +10.4 ± 0.8, 68.0 ± 0.8
- O=C1[C@@H](Cl)C(O)=C[C@@H]1O → O.O=C1C=CC(O)=C1Cl: +8.7 ± 0.7, 56.7 ± 0.6
- CNC(C)(O)NOC → CN/C(C)=N\OC.O: -0.3 ± 0.6, 39.7 ± 0.6
+++
- 3. If you don’t set your own goals you will always be responding to … or working on Goals and Plans Set by Other People.
There are Three Core Types of Motivation:
- Fear … is temporary and external
- Incentive … is temporary and external
- Attitude … is permanent and internal
There are Three Road Blocks to Achievement and Success:
- 1. Fear
- 2. Doubt
- 3. Worry (NB: Worry is just fear sustained by indecision)
The Story of 100 Young Men and Their Journey from Age 25 (each was a University Graduate and came from a “good family with plenty of money”) – 40 Years Later at age 65 – Of those left alive (approximately 34% had died).*
What One Thing Did They Have in Common? Just one thing
- 52% were unhappy, depressed, angry; and financially dependent … on charity or welfare.
- 52% had no goals and tended to focus on what they didn’t want!
- 35% were unsettled, dissatisfied, having to work, and linked to debt, credit or loans.
- 35% had wishes, dreams, but no plans and no reasons to change.
- 10% were active, satisfied & comfortable and financially ok.
- 10% had goals, reviewed them often; and acted on them regularly.
- 3% were happy, fulfilled, successful, rich; and financially independent
- 3% had very specific goals in writing; each with a deadline and acted on them every day.
Winning isn’t Everything, But Wanting To Win Is!
How do you know those who really want to win? Simply By the preparation they are willing to undertake!
- Mental … thinking, goal-setting and developing plans
- Emotional … clarifying, rehearsing, accepting payoffs
- Physical … scheduling & completing regular action
- Collaborative … defining win/win’s, and levels of cooperation, commitment & contribution with others

In Business & Projects This Means:
- Creating a Clear Vision for the Future
- Establishing a Strong Mission
- Defining & Setting Goals
- Writing up Plans, Deadlines, Milestones & Timetables
- Scheduling the Actions & Necessary Steps
- Selecting The Team, Assigning Roles & Getting Job Specifications Aligned with Everything Above.
- Executing Every Day on Your Business & Project Plans
What Influences Us to Get Our Goals?
- Our Attitudes … or habits of thinking
- Our Beliefs – the attitudes we no longer examine or question.
- Our Values – motivators, drives and passions
- Our Clarity of Thought & Our Biases
- Our Behaviour and Communication Styles
Our Attitudes – Our Habits of Thinking … are developed by:
- Repetition & The Effect of Mental Osmosis;
- Significant Emotion … positive or negative;
- Accepted Visualisation;
- Our Experiences
- Attention or Reward;
- Lack of Acknowledgement & Pain.
Can Our Attitudes Be Changed?
The answer is in these questions … Do you want them to be changed; and do you really connect with the payoff for change?
- Are you clear on what’s involved in changing?
- Have you got a plan to manage the change?
Remember: “If you’re failing to plan, then you’re planning to fail!” - Again, Can Our Attitudes Be Changed?
The Answer is “yes!” … the Question is “how?”
You can keep your eyes on the prize by:
- Daily mental preparation and active rehearsal
- Continuous focus on what you want and the payoff
- Engaging in effective mind management by managing your mouth!
- Investing in mental osmosis; and
- Practising substitution & displacement via supportive self-talk
Taking daily action on your goal plans.
- By actually scheduling the steps to happen and …
- Making an appointment with yourself to act and move forward
Self talk sets up expectation
Self talk is:
- A focusing tool
- Something you already do
- A trigger to mental rehearsal
- Self talk translates into pictures – We “think” in pictures
- You’ve heard the sayings “Seeing is Believing” …
- You can’t hit a target that you can’t see” …
- “Monkey see … monkey do!”
- Self Talk without Action is … Self Delusion!
If You Don’t Know Where You’re Going … You’ll Probably End Up Somewhere Else!

Habit is more powerful than reason!
“Have You Ever Done Something Stupid?”
- Have you ever repeated it?
- Have you ever done something stupid, known it was stupid and done it again?
- Have you ever done something stupid, known it was stupid and promised yourself that you would never do it again and have done it again, anyway?
- What does this prove?
- No it doesn’t prove that we are stupid!
- What it does do is prove that we are creatures of habit. And, that habit is more powerful than reason (… read that last sentence, one more time, and reflect upon it, because it is so, so true. And, if you know it to be true then you have got one simple choice – to take full possession of your mind and directed by every means available to achieving the goals that are important in your personal and professional life!)
Behaviour by:
- Choice and by conscious adaptation or via …
- Unconscious Habit or by “non-chosen” Conditioning
- Self-driven Conditioning can create new effective habits, more choices and better flexibility for you.
How Long Does Change Take?
- It takes 21 Days To Change A Habit … of thought – or what can be called an attitude) … not a habit of behaviour!
- In the main, it takes around 90 days to imbed a permanent change in Behaviour!
- In reality, it takes around 111 days to change something major – approximately 4 months (… for the majority of the population)
So don’t be discouraged by the lack of overnight “miracles”.
There are no bad goals, but a lot of lousy timeframes!
In terms of personal goal-setting and strategic planning, any formula or blueprint for success is better than no method of all (… especially if it is well thought out; and is executed aggressively.) It doesn’t have to be perfect – but it should be clear and detailed.
- The better you become and applying proven methods, the faster and easier you can use those methods to make decisions on the future.
- The ability to send and achieve goals is the master skill of success.
- Keeping your thoughts organised; and your ideas in play, with momentum and good execution is vital.
- Begin with this question: “What are we trying to do?” – What’s the goal, what’s the goal, what’s the goal? Clarity in answering this question is 80 to 90% of your success.
“The definition of fanaticism is readable in your efforts after your aim has been forgotten!” – Ambrose Bierce
- How are you trying to do establish your goals and set your strategies – What is your method or system?
- What are your assumptions? – Especially with regard to your choice of methodology. Incorrect assumptions are at the root of all mistakes. If your assumptions were wrong, what changes would you have to make? The flexibility to admit, you may be wrong as the starting point of rapid growth; and this is especially important in a time of rapid change. Why? Because the answers are changing in your field, all the time. One of the best times to reassess and re-evaluate is when you begin to feel stress or resistance. At these times, it becomes very salient to ask, “What are my assumptions? … and “Could there be a better way?”
Remember, begin with the end in mind, clearly, clearly define your goals … and be proactive. It makes all the difference!